Given.
Lowest calculated barriers found (gas phase, electronic energies; products apart; machine-learned potential, ±0.03 eV)

From O=C1OC[C@@H]1[C@]1(O)C=C1Cl
→ O=C1OCC1/C(O)=C/[C]Cl: energy change 0.34 eV, barrier 1.37 eV
→ C=C(Cl)C(=O)C1COC1=O: energy change -1.73 eV, barrier 1.38 eV
→ C=CC1(O)C=C1Cl.O=C=O: energy change -0.55 eV, barrier 1.92 eV
→ O=C1O[C@]2(C=C2Cl)[C@H]1CO: energy change 0.03 eV, barrier 2.33 eV

From C[C@@H]1CC(=S)[C@H]1C
→ C=CC.CC=C=S: energy change 1.21 eV, barrier 2.02 eV
→ CC1=C(S)CC1C: energy change 0.18 eV, barrier 2.25 eV
→ C[C@@H]1C=C(S)[C@H]1C: energy change 0.30 eV, barrier 2.47 eV

-----

Computed reactions, easiest found (electronic energies, gas phase; reactants and products apart; machine-learned potential, ±3 kJ/mol)

reactant: CCOP(F)C(Br)C(C)(C)F
product: CCOP(Br)C(F)C(C)(C)F
barrier: 216 kJ/mol
reaction energy: +54 kJ/mol

reactant: CCOP(F)C(Br)C(C)(C)F
product: CC(C)=CBr.CCOP(F)F
barrier: 216 kJ/mol
reaction energy: -53 kJ/mol

reactant: CCOP(F)C(Br)C(C)(C)F
product: CCOP(F)C(Br)=C(C)C.F
barrier: 238 kJ/mol
reaction energy: +58 kJ/mol

reactant: CCOP(F)C(Br)C(C)(C)F
product: C=C.CC(C)(F)C(Br)P(O)F
barrier: 269 kJ/mol
reaction energy: +61 kJ/mol

reactant: CCOP(F)C(Br)C(C)(C)F
product: CCO/P=C(\Br)C(C)(C)F.F
barrier: 280 kJ/mol
reaction energy: +178 kJ/mol

reactant: CCOP(F)C(Br)C(C)(C)F
product: CCOP(F)[C@@H](C)[C@](C)(F)Br
barrier: 317 kJ/mol
reaction energy: +2 kJ/mol

reactant: CCOP(F)C(Br)C(C)(C)F
product: CCOP(F)C(C)(C)C(F)Br
barrier: 341 kJ/mol
reaction energy: +9 kJ/mol

reactant: CC(=O)OCN1NC1C
product: C[CH-]/[NH+]=N/COC(C)=O
barrier: 191 kJ/mol
reaction energy: -4 kJ/mol

reactant: CC(=O)OCN1NC1C
product: C[CH-][N+](=N)COC(C)=O
barrier: 199 kJ/mol
reaction energy: +29 kJ/mol

reactant: CC(=O)OCN1NC1C
product: C[C@@H]1N2CO[C@@](C)(O)N12
barrier: 210 kJ/mol
reaction energy: +32 kJ/mol

reactant: CC(=O)OCN1NC1C
product: C=C(O)OCN1NC1C
barrier: 312 kJ/mol
reaction energy: +109 kJ/mol

reactant: CC(=O)OCN1NC1C
product: C=C=O.CC1NN1CO
barrier: 317 kJ/mol
reaction energy: +158 kJ/mol

reactant: C/C=N\N.C=C(CCl)SC
product: CS[C@@](C)(CCl)[C@@H](C)N=N
barrier: 176 kJ/mol
reaction energy: -78 kJ/mol

reactant: B[C@@H]1[C@H](CN)N1C
product: BC(/C=N/C)CN
barrier: 115 kJ/mol
reaction energy: -62 kJ/mol

Exercise.
Copy the lines before this from the one with "+158 kJ/mol" on.

Solution.
reaction energy: +158 kJ/mol

reactant: C/C=N\N.C=C(CCl)SC
product: CS[C@@](C)(CCl)[C@@H](C)N=N
barrier: 176 kJ/mol
reaction energy: -78 kJ/mol

reactant: B[C@@H]1[C@H](CN)N1C
product: BC(/C=N/C)CN
barrier: 115 kJ/mol
reaction energy: -62 kJ/mol

Everyone’s head turned to face his, mine included. He kept his gaze on his father, not even bothering to spare me a glance.

“Miss Huntington here attended a gathering at our house two nights ago. She left with James Granville.” He sneered the words.

I gritted my teeth. Was it illegal to stab your stepbrother with a fork?

“Oh, Winter.” My mother shook her head disapprovingly. “Even I know of that boy’s reputation. Like father, like son,” she said, almost to herself.

“The apple doesn’t fall far from the tree, dear,” Arlo murmured, glancing over at her.

The metallic tang of blood filled my mouth as I bit my lip, hard, to stop myself responding. Remember why you’re here. The only thing that mattered was finding answers for my dad.

“I hope you used a condom. You’ll be wanting to make an appointment at the STD clinic, otherwise.” Caiden’s focus turned to me, curling his perfect lips at me, his disdain obvious.

“Caiden. That’s enough,” Arlo admonished.

“Yes, Dad.” He dismissed me with his gaze, turning his attention to his phone.

Silence fell, then Arlo clapped his hands loudly, making me jump again.

This time Weston laughed aloud. “Jumpy, aren’t you?”

I raised my eyes to his and saw humour there. Okay, my first impressions had been correct. Weston, at least, didn’t hate me. Not as much as his brother, anyway.

Next to me, I felt Caiden glare in Weston’s direction, and Weston’s gaze dropped to his plate. Allan and a woman appeared, gliding into the room almost silently, filling wine glasses and putting dishes in front of us. I waited until the others started eating, then followed suit, hardly able to concentrate on the food thanks to the presence of the man next to me.

Arlo’s phone suddenly chimed, cutting through the uncomfortable silence. He glanced at the screen, then stood, his chair scraping back, and headed out of the room without a backwards glance. No one had any reaction to this, so I was guessing this was normal behaviour.

As soon as he’d gone, my mother turned to Caiden, her nose wrinkled in distaste. “When you come for dinner, I expect you to dress appropriately. Your standard of dress is unacceptable.”

“Excuse me?” Out of the corner of my eye, I saw Caiden recoil, his hostility redirected from me to my mother.

“It’s unacceptable,” she repeated. “Even your brother was capable of dressing accordingly.” She waved an elegant hand towards Weston, who wisely kept his mouth shut. I glanced between the two of them. Weston had on a smart pale blue polo shirt, his hair neatly styled, while Caiden wore a faded grey T-shirt, his raven hair a dishevelled mess. My stomach flipped as I looked at him, and I groaned internally. When was my body going to get the memo that he was a complete asshole?

“Sorry, Christine. You don’t get a say in what I wear or what I do.” He stared at her, brows raised challengingly.

She slammed her hand down on the table. My mouth flew open at the sudden display of temper, but Caiden didn’t even flinch.

“I am your stepmother. And while you’re under my roof, you obey my rules. Is that clear?”

He laughed mockingly. “Nice try, Christine. Never gonna happen.”

Arlo returned to the room just as my mother was leaning across the table, preparing to launch another tirade at Caiden. She glanced up at Arlo, and a calculating expression appeared on her face.

“Arlo, darling.” She touched his arm, purring her words. “Don’t you agree that Caiden should dress more appropriately for family meals?”

Arlo glanced over at Caiden. He shrugged. “Whatever you say, my love. You’re the lady of the house and mother to my sons. If you believe he should, then I’ll back you.” Lifting her hand, he pressed a kiss to her knuckle, and she smiled triumphantly at Caiden.

Weston’s head shot up at Arlo’s words, and identical expressions of dismay crossed both his and Caiden’s faces.

“She’s not my mother,” Caiden ground out, so quietly that I wasn’t sure if anyone but me heard him, gripping his knife so tightly his knuckles turned white. Across the table, Weston scrubbed a hand over his face, before sighing and turning to his phone, his lips curved downwards, misery clear in his eyes.

Silence fell. Again.

I picked at my food, pushing it around on my plate, my appetite non-existent.

“Why are you here?” Caiden’s low hiss came as Arlo was engaged in a discussion with my mother, and Weston was ignoring everyone, typing on his phone with one hand while he shovelled food into his mouth with the other.

“I’m here to get to know my mother. Why, do you have a problem with that?” I glared at him.